If you were asked to think of something that would strike you as "good news of great joy," what would it be? What kind of news would make you jump for joy and get so excited that you would just have to tell everybody all about it? Would it be the news that a child is expected, or is born? How about the news that you have just won the lottery? How about winning a gold medal, or maybe winning a trip to some exotic location? How about a loved one showing up unexpectedly when you thought that you weren't going to see them for a long time? Would any of these things qualify as good news of great joy? In the images that greet us through the magic of television and movies, these are the kinds of things that seem to get people excited: winning something big, being reunited with a loved one, or perhaps - just perhaps - the birth of a child. These questions, of course, lead into another question that emerges from the angel's message to the shepherds in the gospel of Luke (2:10-11). The question is, when we hear about the birth of a Saviour - the Messiah - the Lord - do we experience this as good news of great joy? And if not, why not? Have we become so de-sensitized that we are unable to hear and experience the good news? Or, have we decided that we really don't need to be saved from anything? I mentioned earlier some of the things that people do seem to experience as good news of great joy. Certainly, the birth of a child in and of itself can be experienced as a joyful occasion - a sign of hope, and a miracle in the midst of a mixed up world. The birth of Jesus is no different from any other in this respect - and perhaps is even more amazing due to the unsanitary and unusual surroundings for the occasion of his birth. Now - add to the birth of a healthy child the fact that this child is the Lord - God with us! What a wonder this is! - Almighty God, humbling himself to come among us as a child! We have an unusual God, indeed! Is this not, at the very least, an occasion for wonder? Could it be good news of great joy that God cares about his creation enough to come to earth in Jesus, as our Saviour? One of the other possibilities mentioned as good news of great joy is being re-united with a loved one. When you think about it, there are at least two ways that the birth of Christ brings about such a reunion. First of all, if you consider God to be a loved one, this is the birth of our hope of being reunited with God. In fact, even if we don't consider God to be a loved one, God thinks of each of us in this way, which is why Jesus was born in the first place. As human beings, we have been separated from God ever since sin came into the world and broke that relationship. God's plan, right from the beginning, was that we would be reconciled with him through his Son, Jesus, who could achieve this reconciliation because of being fully human and fully divine. Jesus is the means by which we come into the presence of God, which was where we were intended to be in the first place. As if this reunion and reconciliation with God were not enough, the birth of Jesus is also the beginning of our hope of being re-united with loved ones even after death has separated us. Without a Saviour, we could only expect death - the penalty and consequence for sin. Yet, because of Jesus' birth, life, death and resurrection, all those who live believing in him have the promise of forgiveness, resurrection, and eternal life. Although it may not have the same impact upon us as the very moment of being reunited with a loved one, is not the victory over sin and death that will come through Jesus "good news of great joy"? And then we have the prospect of winning something big. People will quite literally jump up and down with excitement at the prospect of winning big money, or a dream vacation, or a new car, or even a championship game. Now, I'm not denying that any of these things can be exciting and enjoyable. Yet, absolutely none of these things will last. They are all perishable and finite things. Wouldn't you think there would be just as much excitement, and even more, when we hear that Jesus has won for us our eternal salvation? A Saviour is born - the Messiah - the Lord. Because of him, all people will be offered forgiveness of sins, resurrection and eternal life. Because of him, all people will have access to the presence of God. Because of him, we will be offered peace with God, and with one another, and in our hearts. A Saviour is born. We are not alone in this world. Our God has humbled himself and taken the form of a servant in order that we might be exalted through Jesus. For our part, we are called to respond to God's gracious gift of salvation and to claim it as our own. We do this by placing our faith and our trust in Jesus Christ, following his example and teaching, and living by the power of the Holy Spirit. In him is our hope, our salvation, and the way to eternal life. No wonder his birth was celebrated by angels and shepherds alike!
The Nativity of Our Lord (Christmas Eve) Luke 2:1-20 December 24, 2004 St. Luke's Zion Lutheran Church Pastor Lynne Hutchison Moore ? 2004 Lynn Hutchison Moore All Rights Reserved |

Task:
Copy the lines further on from the one with "FC1=C=C=NC2(CN2)O1" on.

Data:
____________
Calculated relative energies of isomers, kcal/mol (gas phase, electronic energies; best shapes found; from a machine-learned potential)

| isomer | energy |
|---|---|
| BC=C=O | 0.0 |
| OC1=CB1 | 18.8 ± 0.3 |
| BOC#C | 22.6 ± 0.3 |
| B=CC=O | 30.8 ± 0.3 |
| BC#CO | 37.0 ± 0.3 |

| isomer | energy |
|---|---|
| CN=C=NC#CC(=O)F | 0.0 |
| C=N/C=N/C#CC(=O)F | 4.9 ± 0.6 |
| N=C1CC(C(=O)F)=C=N1 | 18.1 ± 2.1 |
| O=C(F)C#CNC1=NC1 | 21.6 ± 0.6 |
| O=C(F)C#C/N=C1\CN1 | 22.1 ± 0.6 |
| O=C=C=C(F)/N=C1\CN1 | 25.9 ± 0.6 |
| O=C(F)C=C=NC1=CN1 | 42.4 ± 0.6 |
| FC1=C=C=NC2(CN2)O1 | 63.5 ± 0.6 |
____________

Answer:
| FC1=C=C=NC2(CN2)O1 | 63.5 ± 0.6 |